Sunday morning I headed straight to Port Elgin where Piping Plovers nested on the beach. It has been a long time since I have seen a Piping Plover.
This is a new location for them! They are easily seen at the pier area where you can park for free. The adult bird was accompanying four young birds.
It was neat to see them scurry around the fenced area and hearing the occasional piping sound.
I camped at MacGregor Point P. P. where I usually do. The rest of Sunday afternoon was spent in the park looking for whatever was to be found. The sun did not come out until around lunch time so butterflies were not moving much.
I walked around the Tower Trail first.
Chalk-fronted Corporal |
Frosted Whiteface |
Next was the 4 km long Lake Ridge Trail. One area of this trail can produce a variety of butterflies. An old field area had lots of Common Milkweed were I found several Acadian and Coral Hairstreaks among Peck's and other skippers. I was getting worried this year not having seen an Acadian yet, but here I found some beauties. I think the Acadian is the prettiest hairstreak!
Lots of Peck's Skippers were on this trail.
My next walk was the visitor centre area and along the lake. A boggy area near the VC can be interesting and I found some emerald dragonflies. They did not sit still for any length of time, but with the shape of the abdomen, I knew they had to be Racket-tailed Emeralds. I had never taken note of them before.
There is a little peninsula north of the VC that has a nice edge to look for butterflies. Here I found some Aphrodite Fritillaries, Tawny-edged Skippers and others.
Just by sheer luck, I spotted some movement on distant Swamp Milkweed. I could not get close due to the high water this year, but it was obviously a Dorcas Copper. Turns out that was the only one I saw this trip! Last year I got them at Petrel Point nature reserve.
highly cropped! |
Coral Hairstreaks were along here too.
What a Beauty! |
I saw various other dragonflies including this one which I am not sure to species.
may be another emerald? |
Also this one which is probably teneral.
???? |
Monday was spent on the peninsula. I drove The Bury Road which has some nice pastures and grasslands. Lots of Eastern Meadowlarks and Grasshopper Sparrows were there but no rarities. Always the potential though......
I drove down Dyer's Bay Road just for fun. Would have been nice to get back out to the Cabot Head Lighthouse, but that was just too far for this trip. I some Sandhill Cranes here.
Dorcas Bay was on the agenda next. Obviously very heavy rain fell over the weekend as the trails were flooded! I managed to get around though. Butterflies were few, but one area had lots of Tawny-edged.
I spotted a Long Dash in the same spot as last year!
Dragonflies were around including this Four-spotted Skimmer.
At the fen, a couple of interesting dragonflies were flying about. They looked like emeralds, and it took a long time for one to perch.
Oscellated Emerald |
Had to look this one up, but obviously an Oscellated Emerald. Another one I had not taken note of before!
After lunch in busy Tobermory, I worked my way back stopping at various places. One spot was Petrel Point nature reserve which I have been visiting for over 20 years. Just a neat spot to observe rare plants/orchids and see some insects as well. More on the plants later. I did see Dusky Clubtail dragonfly once again this year, but butterflies were very scarce. An Eyed Brown was very co-operative at the trail start.
On the way home today, I stopped at Inverhuron P. P. for a walk along the rocky lakeshore.
Before lunch, I stopped at Pinery P. P. It was obvious to me that the butterfly count last month was too early for hairstreaks this year. First hairstreak I saw was a Striped.
Dissociation, calculated barrier and reaction energy (gas phase, no zero-point energy; products in contact; closed-shell steps only)

(barrier, reaction energy; kcal/mol)
NCC[C@](N)(Br)[C@H](F)CO → NCCC(=[NH2+])C(F)CO.[Br-]: 18.2 ± 0.7, 6.4 ± 0.8
OCCSCOC(F)(F)F → C=[S+]CCO.[O-]C(F)(F)F: 45.5 ± 0.7, 44.9 ± 0.7
COC(C)(N)ON → COC(C)=[NH2+].N[O-]: 64.3 ± 2.1, 59.2 ± 2.1
CS(=O)(=O)CSCc1cccs1 → C=C1C=CC=[S+]1.CS(=O)(=O)C[S-]: 64.7 ± 2.8, 62.7 ± 2.2
CSCSCOC(C)=O → C=[S+]COC(C)=O.C[S-]: 74.0 ± 2.1, 72.8 ± 2.1
CSCSCOC(C)=O → C=[O+]C(C)=O.CSC[S-]: 78.6 ± 2.1, 71.8 ± 2.1

-----

Lowest calculated barriers found (electronic energies, gas phase; relative to separate molecules; machine-learned potential, ±2 kcal/mol)

reaction, barrier, reaction energy (kcal/mol)
CC(=N)N=S.S=C1CN=CO1>>CC(=N)NSSc1cnco1,-4,-53
CC(=N)N=S.S=C1CN=CO1>>CC1=NSSC2(CN=CO2)N1,-1,-56
CC(=N)N=S.S=C1CN=CO1>>CC(=N)N(S)Sc1cnco1,7,-32
CC(=N)N=S.S=C1CN=CO1>>CC1=NSC2(CN=CO2)SN1,10,-39
CC(=N)N=S.S=C1CN=CO1>>CC(N)(N=S)Sc1cnco1,14,-20
I saw several Coral there today especially on Butterfly Milkweed. That milkweed is very prolific this year everywhere. Most I have ever seen!
The only duskywing of the trip was this Wild Indigo at Pinery.
Just for curiosity, I also walked Karner Blue property. There were several Coral there as well!
Edwards' Hairstreaks were plentiful too. A couple of Banded were around also.
One of the nicest Edwards' I have seen! |
Just for the heck of it, I stopped at Moore WMA just before getting home. I had some Striped Hairstreaks and one Hickory. So, this trip I managed to see all the usual hairstreaks!
Sunset MacGregor Point 21 July 2014 |
Looks like you had a fabulous whirlwind trip......some excellent photos too. Well done, Blake!
ReplyDeleteWe just missed you again this year at MacGregor Point! We left on Sunday. Such a great place to go this time of the year. How were the birds in the park? I didn't hear any Whip-poor-wills and very few Hermit Thrushes compared to the same time last year but I guess that's birding!
ReplyDeleteA nice variety of leps for sure. The Dorcas Copper and Aphrodite Fritillary are excellent finds! Great to hear that the Plovers are finding more habitat along lake Huron as well. -DM